I think I just smoked my Amp

Ummm… yeah… what the title says…

Just received a new pair of speakers, Thiel MCS1. I got them hooked up, powered up my pre and my amp, started playing a test track (a progressive house song), I immediately noticed a slight crackle in the right channel, and as soon as the song got to the part where the bass beat dropped, the amp went into protect mode. It stayed in protect for about five seconds, then the “operate” light came back on, but the audio did not return. I powered the amp down, tried powering back up, but the protect light immediately returned, but it was extremely dim. Now, the power switch does nothing; nothing lights up. I smelled the vents in the top, and nothing smelled burnt or out of the ordinary.

My uneducated guess is that the lower impedance (4ohm nominal, 3ohm minimum), strained an aging cap which then gave up the ghost, but really I have no idea. My previous speakers were a much easier load (10ohm) and the amp handled them just fine.


I really don’t know what to do now, but I’m bloody devastated.

My system: 


ARC D400


Auralic Aries


I replaced the fuse with an mdq-8, as indicated by the schematic. Still curious about the mda-8 fuse I pulled out of the unit, wondering if that being the wrong fuse had anything to do with the failure.

@rfnoise Of course it did- it was the failure 😁

Fuses can fail over time. Since it worked after replacing the fuse, its no worries. The MDQ-8 has a slightly slower timing to when it blows out.


You sir, are a gentleman and a scholar! You totally nailed it, replacing the fuse got it back up and running. Feeling a little sheepish that I didn’t figure that one out on my own.

I replaced the fuse with an mdq-8, as indicated by the schematic. Still curious about the mda-8 fuse I pulled out of the unit, wondering if that being the wrong fuse had anything to do with the failure.

Thanks to everyone that replied here; sorry for panicking and going off half-cocked when it was just a fuse.

Post removed 

Well this is interesting… in the schematic, it calls for a Bussman MDQ-8 fuse, but what I found in the amp was an MDA-8. Is this a problem? 


Thanks for the offer; it’s awesome that you’ve got a tech that could work on your d240. If I need to my amp serviced, I’m hoping to be able to get that done locally. Not only would shipping an amp of this size be extremely expensive, but I don’t have the original packaging materials and wouldn’t even know where to begin in terms of trying to pack something like this for shipping.

Measure a fuse for continuity. it either has it{working} or it doesn't{not working}

Not sure about checking a fuse for Impedance.

I have a tech in Philly who has serviced my two ARC D240’s MKII’s and is a skilled tech. Let me know if you want an introduction.

NEVER accept what you See visually with a fuse. Measure the Impedence. If this was a fuse, I'd be surprised, it would have had to be a VERY 'Slow Blow' variety.


Great amp worthwhile investment for refurbishment.Once done you are good for many years to come. Make sure the tech you choose is familiar with ARC SS products. If possible get it into the factory after forum trouble shooting advice.

All the best.

-- a table of results --
=====
Computed reactant, transition state and product (gas phase, electronic energies; ±3 kJ/mol)

CN=C=CC(=O)/C=C/N(C)O → C=N/C=C/C(=O)C=C=NC.O (loss of water)

Start (Å)
C 0.90 3.52 -0.51
N 1.57 2.37 -1.09
C 2.07 1.48 -0.45
C 2.62 0.44 0.17
C 1.85 -0.77 0.52
O 2.40 -1.68 1.13
C 0.44 -0.82 0.10
C -0.30 -1.88 0.49
N -1.60 -2.14 0.11
C -2.43 -1.03 -0.33
O -2.28 -2.86 1.14
H -0.13 3.54 -0.88
H 1.39 4.43 -0.86
H 0.90 3.49 0.58
H 3.66 0.47 0.45
H 0.04 -0.02 -0.50
H 0.14 -2.64 1.11
H -2.53 -0.27 0.45
H -1.96 -0.59 -1.21
H -3.40 -1.41 -0.61
H -2.53 -3.68 0.70

Saddle point (Å), 259 kJ/mol above the start
C 1.03 3.42 -1.01
N 1.63 2.18 -1.48
C 2.13 1.33 -0.79
C 2.68 0.33 -0.10
C 1.90 -0.81 0.39
O 2.43 -1.68 1.06
C 0.46 -0.84 0.06
C -0.31 -1.85 0.52
N -1.60 -2.06 0.09
C -2.44 -0.99 -0.10
O -2.48 -2.31 1.92
H -0.02 3.40 -1.27
H 1.50 4.24 -1.54
H 1.15 3.55 0.06
H 3.74 0.35 0.11
H 0.05 -0.10 -0.61
H 0.12 -2.62 1.15
H -2.95 -1.33 1.01
H -2.02 0.01 0.03
H -3.17 -1.13 -0.88
H -3.02 -3.12 1.91

Product (Å), -106 kJ/mol from the start
C 1.30 3.21 -1.78
N 1.79 1.85 -1.95
C 2.28 1.17 -1.08
C 2.83 0.36 -0.19
C 2.03 -0.55 0.65
O 2.57 -1.23 1.51
C 0.57 -0.59 0.41
C -0.22 -1.31 1.22
N -1.59 -1.47 1.04
C -2.34 -0.45 1.00
O -3.91 -3.12 0.51
H 0.26 3.24 -2.10
H 1.87 3.86 -2.43
H 1.38 3.55 -0.75
H 3.90 0.36 -0.04
H 0.15 -0.06 -0.44
H 0.22 -1.88 2.03
H -2.99 -2.90 0.69
H -1.96 0.56 1.16
H -3.40 -0.59 0.80
H -3.91 -4.05 0.27

Changing bonds at start, saddle and product (Å; atoms numbered as listed): N9–O11 1.42, 2.04, 2.89; C10–H18 1.09, 1.27, 2.56; O11–H18 2.69, 1.41, 0.97


CO[C@@H]1[C@@H](C)CN[C@H]1C → CO[C@@H]1[C-](C)C[NH2+][C@H]1C (hydrogen shift)

Start (Å)
C -0.17 2.66 0.71
O 0.77 1.62 0.56
C 0.16 0.38 0.28
C 1.21 -0.72 0.37
C 1.43 -1.23 1.78
C 0.68 -1.75 -0.62
N 0.25 -0.90 -1.73
C -0.43 0.27 -1.15
C -1.95 0.13 -1.14
H -0.72 2.85 -0.21
H 0.39 3.56 0.98
H -0.89 2.43 1.51
H -0.64 0.20 1.01
H 2.13 -0.30 -0.03
H 0.52 -1.65 2.19
H 2.20 -2.00 1.80
H 1.75 -0.42 2.43
H 1.44 -2.45 -0.94
H -0.14 -2.32 -0.16
H -0.35 -1.39 -2.38
H -0.15 1.16 -1.71
H -2.33 0.03 -2.16
H -2.42 1.00 -0.69
H -2.25 -0.75 -0.57

Saddle point (Å), 312 kJ/mol above the start
C -0.22 2.63 0.90
O 0.73 1.62 0.67
C 0.13 0.37 0.37
C 1.14 -0.74 0.43
C 1.59 -1.14 1.81
C 0.53 -1.78 -0.48
N 0.43 -0.82 -1.62
C -0.41 0.29 -1.09
C -1.89 0.01 -1.22
H -0.83 2.83 0.01
H 0.32 3.54 1.16
H -0.89 2.37 1.73
H -0.73 0.24 1.07
H 1.46 -0.43 -1.23
H 0.76 -1.48 2.45
H 2.32 -1.95 1.77
H 2.06 -0.30 2.31
H 1.21 -2.59 -0.75
H -0.46 -2.19 -0.26
H 0.20 -1.14 -2.55
H -0.14 1.20 -1.62
H -2.20 -0.09 -2.26
H -2.45 0.84 -0.78
H -2.18 -0.89 -0.68

Product (Å), 291 kJ/mol from the start
C -0.19 2.66 0.92
O 0.76 1.65 0.68
C 0.16 0.39 0.40
C 1.14 -0.73 0.50
C 1.43 -1.22 1.89
C 0.66 -1.73 -0.47
N 0.45 -0.82 -1.65
C -0.35 0.32 -1.06
C -1.83 0.03 -1.21
H -0.80 2.87 0.04
H 0.37 3.57 1.17
H -0.85 2.41 1.75
H -0.73 0.31 1.07
H 1.38 -0.46 -1.86
H 0.53 -1.58 2.43
H 2.14 -2.04 1.88
H 1.86 -0.42 2.50
H 1.39 -2.51 -0.73
H -0.32 -2.24 -0.34
H -0.00 -1.23 -2.46
H -0.08 1.23 -1.60
H -2.13 -0.05 -2.26
H -2.39 0.86 -0.77
H -2.12 -0.88 -0.69

Bond lengths, start to saddle to product (Å; atoms in order): C4–H14 1.09, 1.72, 2.39; N7–H14 2.60, 1.16, 1.02
=====

Fuses can fail randomly from thermal/mechanical stress, but also, alternatively, from component failure.

If the amp has failed transistors, it's not necessarily the end, depending on whether replacement transistors are available.

However, on an older amp, you're probably looking at a full refurb including the power supply caps at least.

Ultimately, the cost benefit ratio may be negative depending on how much you like the amp and how much work needs to be done.

Well, nothing amiss with these speakers. My CODA amp is driving them fine. Too bad it’s such a lousy match for my pre.

Well I managed to locate two fuses

the first, in the obvious place next to the power cable was one of these:

(a table of results from elsewhere)
Calculated reactions, lowest barriers found (electronic energies, gas phase; from a machine-learned potential, ±0.03 eV)

# C/C=C(C)\C(=C\C)CCN
→ C=C/C(C)=C(\CC)CCN: ΔE 0.01 eV, activation energy 1.72 eV  ([1,5] hydrogen shift)
→ CC1=C(CCN)[C@@H](C)[C@H]1C: ΔE 0.17 eV, activation energy 1.89 eV  (ring closure (ring of 4))

* * *

Isomers by computed energy, kcal/mol (gas phase, electronic energies; best shapes found; from a machine-learned potential)

| isomer | energy |
|---|---|
| OCC1CCPC1 | 0.0 |
| CC1(CO)CCP1 | 14.6 ± 0.5 |
| C=C(CO)CCP | 21.3 ± 0.5 |
| CC1(CCP)CO1 | 27.4 ± 0.5 |

| isomer | energy |
|---|---|
| C=C1OCC=C2[C@@H]1CC[C@H]2C | 0.0 |
| C=CC(C)C1=CC(=C)OCC1 | 10.4 ± 0.4 |
| C[C@@H]1[C@H]2CCC3=C[C@@]12CCO3 | 50.4 ± 0.5 |
| C[C@@H]1[C@@H]2CCC3=C[C@]12CCO3 | 51.6 ± 0.5 |

| isomer | energy |
|---|---|
| C/C=C/P(C)CC=C=C=O | 0.0 |
| C/C=C/P(C)/C=C\C#CO | 16.6 ± 0.7 |
| C=[P+](/C=C/C)CCC#C[O-] | 54.0 ± 2.1 |

| isomer | energy |
|---|---|
| CCCN(C=O)N(C)C | 0.0 |
| CN(C)N1CCCOC1 | 18.9 ± 0.6 |
| [CH]N(CCCO)N(C)C | 57.0 ± 0.6 |

| isomer | energy |
|---|---|
| CC[C@@H](C=O)[C@](F)(C=O)ON | 0.0 |
| CC[C@@H](C=O)[C@@](F)(C=O)ON | 1.1 ± 0.8 |
| C/C=C1/CO[C@@H](O)[C@]1(F)ON | 2.9 ± 0.8 |
| C/C=C(/CO)C(F)(C=O)ON | 11.7 ± 0.8 |

| isomer | energy |
|---|---|
| NC1=N[C@H](Cl)C[C@@H]1Br | 0.0 |
| N[C@@]1(Cl)N=CC[C@@H]1Br | 9.7 ± 0.6 |
| N[C@H]1C[C@H](Br)C(Cl)=N1 | 12.0 ± 0.6 |
| N[C@@H]1N=CC[C@@]1(Cl)Br | 16.0 ± 0.6 |

| isomer | energy |
|---|---|
| CBNCCC(C)=O | 0.0 |
| CBNC(C)C(C)=O | 0.5 ± 0.6 |
| C[BH2-][NH+]1CC1C(C)=O | 48.0 ± 0.6 |
| C=C(O)C1C[NH+]1[BH2-]C | 59.9 ± 0.6 |
| C[BH2-]C/[NH+]=C/C(C)=O | 71.3 ± 0.6 |

| isomer | energy |
|---|---|
| C=C(C)C(=[NH2+])C(=C)[O-] | 0.0 |
| CC1(C)C(N)=C1C=O | 7.3 ± 0.6 |
| C=C(C)/C(N)=C1/CO1 | 14.5 ± 0.6 |

| isomer | energy |
|---|---|
| OB(O)c1ccnc(O)c1 | 0.0 |
| O=c1cc(B(O)O)cc[nH]1 | 0.7 ± 0.7 |
| O=C1CC(B(O)O)=CC=N1 | 23.6 ± 0.7 |
| O=C1CC2(C=CN1)OB2O | 45.4 ± 0.7 |
| O=C1C=C(B(O)O)C=[C-][NH2+]1 | 83.0 ± 0.7 |

| isomer | energy |
|---|---|
| C=C1C=C/C(=C/N)C1=O | 0.0 |
| C=C=CC(C=N)C=C=O | 53.5 ± 0.6 |
| C=C=C[C@@H]1C(=C=O)[C@@H]1N | 71.2 ± 0.6 |

* * *

Computed barriers and reaction energies (gas phase, no zero-point energy; products apart; ±0.02 eV)

reactant: O=C1CC(=[S:1])[O:2][CH:3]1[OH:4]
product: O=C(CC([SH:1])=[O:2])[CH:3]=[O:4]
bonds: broken O2–C3, O4–H5; formed S1–H5
barrier: 1.81 eV
reaction energy: 0.07 eV

reactant: O=C1CC(=S)[O:1][CH:2]1[OH:3]
product: O=C(CC(=S)[OH:1])[CH:2]=[O:3]
bonds: broken O1–C2, O3–H4; formed O1–H4
barrier: 2.26 eV
reaction energy: 0.13 eV

reactant: S=C1C[C:2](=[O:1])[CH:3]([OH:4])O1
product: S=C1C[CH:2]([OH:1])[C:3](=[O:4])O1
bonds: broken C3–H5, O4–H6; formed O1–H6, C2–H5
barrier: 2.26 eV
reaction energy: -0.45 eV

reactant: O=C1C(O)OC(=[S:2])[CH2:1]1
product: O=C1C(O)OC([SH:2])=[CH:1]1
bonds: broken C1–H3; formed S2–H3
barrier: 2.43 eV
reaction energy: 0.08 eV

reactant: O=C1C[C:1](=S)[O:2][CH:3]1O
product: O=C(C[CH:1]=S)[C:3](O)=[O:2]
bonds: broken C1–O2, C3–H4; formed C1–H4
barrier: 3.02 eV
reaction energy: -0.08 eV

reactant: OC1OC(=S)[CH2:2]C1=[O:1]
product: OC1OC(=S)[CH:2]=C1[OH:1]
bonds: broken C2–H3; formed O1–H3
barrier: 3.13 eV
reaction energy: 0.00 eV

reactant: C[CH:1]([OH:2])[N:3]=C=[C:4]=C=O
product: C[CH:1]=[O:2].O=C=[CH:4]C#[N:3]
bonds: broken C1–N3, O2–H5; formed C4–H5
barrier: 1.18 eV
reaction energy: -0.16 eV

reactant: O=C=[C:4]=C=[N:3][CH:2](O)[CH3:1]
product: O=C=[CH:4]C#[N:3].O[CH:2]=[CH2:1]
Back to the page.

Due to the opaque nature of the cylinder, I can’t see whether the filament is intact or not.

The second fuse was on the main board. It was in a really awkward spot, but I managed to get it prised loose with a long wooden skewer. It’s one of these:

It looks to be intact, but I’ve had fuses on my bike that looked good, but actually needed replaced.


I’m going to go ahead and order both, and cross my fingers.

If it was the fuses, I’m curious to know what would cause that. Could there be something wrong with the new speakers that could cause that? Or just bad luck?



I’m guessing those are the metal devices lining the sides of the case against the heat sink. If it is a failed transistor, I’m guessing that’s game over for my amp?

Crackling sound, DC protection engaged, plus blown fuse is very likely a shorted output transistor. Replacing a fuse is not going to help in that situation. Also, to make matters worse, those Sanken output transistors are no longer manufactured. A substitute may work or it could cause stability or distortion issues. SS amps are  finicky.

New, the D400’s came with two extra 8amp slo blow fuses.  Maybe there was a reason for that.

Hopefully that’s all it is.

Thanks to everyone who took the time to respond. The status of my D400 remains unchanged. Visual inspection didn’t reveal any possibility of shorted speaker cables.

I spent most of the day driving to retrieve my CODA amplifier from storage; maybe I should store my things closer to where I actually live 😐

I’m going to figure out how to open the case, and run down those fuses.

@bigkidz I appreciate the offer, but am located in Oregon, and trying to avoid shipping this amp if at all possible (no original packing materials). Coincidentally, my speakers were shipped from NJ.





If I remember, you recently purchased that unit used from a nearby dealer. Phone them for advisement.

i lso dont think the discussion on 2 fuses above sounds right. You almost certainly have one line fuse on the 117 VAC (house power).  Other fuses woudl either be rails (+ and - power supplies) or speakers. Both are in pairs.  So i can see 3, btu not 2.  If there are really two , i suspect both are power/lie one for supervisory o similar power and very small.

if you blew a fuse -- or anything else that quickly either you have a coincidence, ro, i suspect, you shorted something liek a speaker wire, and that short likely is still there.  Check carefully.  In fact begin withe the speakers disconnected. if you hapen to own a VOM, with everything off, and ideally, but not reqyired, with the wires disconnected form the amp (its off, right?  and has been for a long time, right?) measure the resistance across the speaker terminals.

The schematic shows two fuses. Most likely, one is at the power cord, the second is probably a rail fuse- which is located inside the amp.

I am with Ralph on this,  one or both fuses may have blown. Just try replacing them. (Of course, you can look at them and see if they are blown, too).

If a capacitor blew, you would see a darkened spot on the board or a distorted piece. 

I unintentionally shorted my McCormack amp once, and Pat and Steve guided me through the diagnosis. Yup, I blew out the rail fuse/s.

When my Ayre amp suddenly died, Ariel asked me to look inside- When I showed him the blackened spot in the amp, he said ship it back to repair the capacitor.

Have you checked you speaker connections/interconnects? Anything that might have grounded the signal?


If the fuse is blown, don’t replace it with an expensive "audiophile" fuse as the fuse might blow again as soon as you turn the amp on.

If the fuse does blow again, obviously the amp needs to go in for service.

And if the amp doesn’t turn on, then it still needs to go in for service.

If replacing the fuse works, then you’re one lucky guy.


Have you tried letting it cool down for 10 minutes (unplug it) or so before trying to power it up?
It would have no issue running into 4 ohm speaker loads.

Check for fuses....that happened to me with my Ayre....sent it back to Ayre (expensive)....just replaced a fuse and sent it back.

@rfnoise I don't think a filter cap failed. I think a fuse blew, which is why the amp faded out as you continued to try and power it up. The caps stored energy, which was drained off by trying to restart the amp.

Open it up and see if there are any obvious fuses. Hopefully the blown fuse is easy to spot. Replace with the same type and rating!

The D400 is a fairly old unit and given its high-current design, I’d be willing to bet that it’s the transistors that got exhausted vs a capacitor going bad. If transistors start to fail they will leak current one way or another and drive the amp into protection mode. Only way to know for sure is to send it to a tech, preferable Audio Research directly. I live one town south of their factory and they are incredible to deal with on service.

That's coincidental! Second thread today about a D400 that want bad. I hope that it's an inexpensive fix.